

Jose Jones
Nov 22, 2000
Is Marxist the only one on my contact list that is apparent?

And I don't even watch his threads.

Fuck. Marxist, why are you on my shit list?

And why do I mistrust people who are never on-line yet post out their ass?

Calculated reaction energies (electronic energies, gas phase; products apart; from a machine-learned potential, ±0.02 eV)

reaction, reaction energy (eV)
C[C@@H]1C(=S)O[C@@H]2C=C12 >> CC=C1C=C1.O=C=S  -0.46
C[C@@H]1C(=S)O[C@@H]2C=C12 >> CC1=C(S)OC2C=C12  +0.53
C=C=C=C(CC)C(=C)CC >> C=C=C1CC(CC)=C1CC  -0.01
C=C=C=C(CC)C(=C)CC >> CCC1=C(CC)CCC#C1  +0.74

-----

Lowest calculated barriers found (gas phase, no zero-point energy)

# C/C=N\C1OC1=C(C)C

| product | reaction energy (kcal/mol) | barrier (kcal/mol) | kind |
|---|---|---|---|
| CC=[N+]=CC([O-])=C(C)C | 10.8 ± 2.1 | 14.6 ± 2.1 | ring opening |
| CC(C)=C1C=NC(C)O1 | -42.1 ± 0.6 | 15.9 ± 0.6 | [1,3] shift of a group |
| C=C/N=C\OC=C(C)C | -17.2 ± 0.6 | 47.1 ± 0.6 |  |

What am I missing here? Come on. Tell me.
Nooo.... I don't mean that.

What I meant was what is up with my lack of understanding.

I suppose I should go blow smoke through a garden hose.......
freakygurl said:
I'm assuming I'm not on your contact list..

Well, I should add you. Who wants to post to the perpetually off-line?

Oh, wait... those chat programs. Forgot their significance.
riff said:

Well, I should add you. Who wants to post to the perpetually off-line?

Oh, wait... those chat programs. Forgot their significance.

I have all the messengers.. and none of them are ever on. :rolleyes:
probably not if you're talking about the insult but i've had a couple of toddies so i'm not totally responsible and there was an implied smilie so i should be allright.
I added you freaky.


Do you think there is something wrong with having a latent mistrust for people who are never on-line? I mean, everyone has a right to be as they wish, but then comes the online thing and you wonder....

Well, dunno if they are on or not.
You're being paranoid, Riffer.

Some days I have a mistrust for everyone.
Do you mean the Lit contact list?

I, personally, remain invisible. its more convenient for me when I had PMs on because I often wouldnt read them or respond promptly because they pulled me away from an online activity. People would wonder what I was up to with their message.

Even with PMs off I am on and off so quickly that its easier to remain invisible. If anyone has anything wirth reading my Email will receive a message.

I dont think its a big deal for people to remain invisible.

If you are referring to messenger; then itys different. I seldomly turn on my messengers anymore and if I do I usually am invisible beause I dont have time to talk. The people who understand they dont have a strangelhold on my time I go ahead and say soemthing too. But its been about two months since I have bothered with messenger on any kind of regular basis.

Some people are not online to communicate with others all the time but are doing research.reading but are willing to talk at a more leisurely pace. I'm again fond of Email as an online communication.

No idea if that addresses anything you are wondering about but its good to see you riff.
I tip my hat
To the new constitution
Take a bow for the new revolution
Smile and grin at the change all around
Pick up my guitar and play.....

Just yesterday...
I'm hoping I'm understanding you correctly....

I am invisible because the moment I log in, well, the PM's start. I don't like people to think I am ignoring them, but I do like to take my time and read threads and stories, and if they see that i am online, and especially if they see that I am posting, they may wonder why I am not responding to their PM. I hate to think that I may be hurting their feelings, so I just remain invisible. Please don't misunderstand, I love PMs, but I love to read threads and respond if I am so moved to, as well.
Just remember, the words you post aren't going anywhere, they will be here for quite awhile.:) If you want to talk to someone personally, just go ahead and PM them, or link them to the thread you wish them to see.;)
(Or messenger them...)


PS: I realize that you are saying that you want to know if they are online when you are posting something you want them to see, but seeing them posting is about the only way to tell....they could show as visible but be on another board, or vacuuming. You just never really know.;)
I'm not invisible, Riff.
Now, gimme sweet nothings in my pm box. :)